== Material ==
____________
[4+2] cycloaddition: 6 computed examples (electronic energies, gas phase; relative to separate molecules; ±0.7 kcal/mol)

barrier, reaction energy in kcal/mol
C=C(S)C(C)=N.O=C1C=C1>>CC1=C(S)COC2(C=C2)N1  26.2  -12.9
C=CC=C=NC.O=c1ncc(=S)oo1>>C=C/C=C1\OC2=NC(C(=S)OO2)N1C  33.8  27.3
C=C=C=C(N)Br.C=NOCC=O>>NC1(Br)C#CCN(OCC=O)C1  34.8  5.2
C=CF.O=C=C=C(F)Cl>>F[C@@H]1C[C@@](F)(Cl)C#CO1  44.7  22.3
C=CF.O=C=C=C(F)Cl>>F[C@@H]1COC#C[C@@]1(F)Cl  48.3  27.6
C=CF.O=C=C=C(F)Cl>>F[C@@H]1COC#C[C@]1(F)Cl  49.9  27.9


Calculated reactions, lowest barriers found (gas phase, no zero-point energy; products apart; closed-shell steps only)

reaction, barrier, reaction energy (kcal/mol)
C=CPC(C)CCS>>C=CCCS.CC=P  50.2 ± 0.6  24.4 ± 0.6
C=CPC(C)CCS>>CC(CCS)P1CC1  53.4 ± 2.1  -4.7 ± 0.6
C=CPC(C)CCS>>CC1CCSCCP1  57.4 ± 0.6  -15.5 ± 0.6
C=CPC(C)CCS>>C/C=P/C(C)CCS  59.6 ± 0.6  -2.4 ± 0.6
C=CPC(C)CCS>>C=CPC(C)C.C=S  87.6 ± 2.1  26.8 ± 0.6
NN1C=C=C(S)N(N)C1(F)Cl>>NN1C=CC(=S)N(N)C1(F)Cl  11.1 ± 0.8  -57.5 ± 0.8
NN1C=C=C(S)N(N)C1(F)Cl>>NN1[C@H]2C=C(S)N(N2)[C@@]1(F)Cl  70.0 ± 0.8  -20.3 ± 0.8
CC(C)(Cl)C(=O)BO>>CC1(C)OC1(Cl)BO  41.5 ± 0.6  15.8 ± 0.6
CC(C)(Cl)C(=O)BO>>CC(C)=C=O.OBCl  41.6 ± 0.6  -0.9 ± 0.6
CC(C)(Cl)C(=O)BO>>CC(C)(Cl)C1(O)BO1  44.2 ± 0.6  27.7 ± 0.6
CC(C)(Cl)C(=O)BO>>BO.C=C(C)Cl.[C-]#[O+]  65.4 ± 0.6  35.1 ± 0.6
NC1=C(F)C(N)OC1>>N/C(C[O-])=C(\F)C=[NH2+]  40.5 ± 0.6  31.9 ± 0.6
NC1=C(F)C(N)OC1>>N=C/C(F)=C(/N)CO  60.5 ± 0.6  3.2 ± 0.6
NC1=C(F)C(N)OC1>>N.Nc1cocc1F  64.2 ± 0.7  8.3 ± 0.6
NC1=C(F)C(N)OC1>>N.N=C1COC=C1F  72.3 ± 0.6  17.0 ± 0.6
NC1=C(F)C(N)OC1>>NC1(N)COC=C1F  72.7 ± 0.6  7.0 ± 0.6
NC1=C(F)C(N)OC1>>C=C(N)C(N)(F)C=O  73.6 ± 2.1  -6.5 ± 0.6
NC1=C(F)C(N)OC1>>N=COC/C(N)=C/F  80.1 ± 0.6  3.9 ± 0.6
C=C(C)[C@H](O)[C@H]1CO1>>C=C(C)C(O)C(C)=O  63.5 ± 2.0  -29.9 ± 0.3
C=C(C)[C@H](O)[C@H]1CO1>>C=CC.O=CC1CO1  88.6 ± 0.3  18.2 ± 0.3
CCCC(S)/C=C(/C)O>>CCC/C=C\C(C)=O.S  34.7 ± 0.7  12.0 ± 0.6
CCCC(S)/C=C(/C)O>>CCCC(S)CC(C)=O  40.5 ± 0.6  -8.8 ± 0.7
CCCC(S)/C=C(/C)O>>C=CC.CC(O)/C=C/S  67.5 ± 0.6  31.8 ± 0.6
CCCC(S)/C=C(/C)O>>C/C(O)=C/C=S.CCC  72.7 ± 0.6  8.3 ± 0.6
NC#CNCS>>NC1[C]NCS1  22.5 ± 0.5  -7.3 ± 0.4
NC#CNCS>>NC#C[NH2+]C[S-]  39.2 ± 0.4  32.6 ± 0.4
NC#CNCS>>N=C[C]NCS  72.8 ± 0.4  8.5 ± 0.4
ClC1CCC2=C1C2>>C1=C2CC2=CC1.Cl  42.3 ± 0.5  22.2 ± 0.5
ClC1CCC2=C1C2>>ClC12CCC=C1C2  47.4 ± 0.5  -9.3 ± 0.5
ClC1CCC2=C1C2>>C1=CC2=C(C1)C2.Cl  48.2 ± 0.5  18.3 ± 0.5
ClC1CCC2=C1C2>>C1=C2C=C2CC1.Cl  52.2 ± 0.5  29.8 ± 0.5
ClC1CCC2=C1C2>>C=C1C=CCC1Cl  58.2 ± 0.5  -57.6 ± 0.5


Lowest calculated barriers found (electronic energies, gas phase; products apart, ions in contact; closed-shell steps only; from a machine-learned potential)

**C[BH-](Cl)C(N)=[NH2+]**

| product | barrier (kcal/mol) | reaction energy (kcal/mol) |
|---|---|---|
| CB(Cl)C(N)N | 21.5 ± 0.4 | 9.8 ± 0.4 |
| CC1(N)[NH2+][BH-]1Cl | 34.5 ± 0.4 | 9.2 ± 0.4 |
| C.N=C(N)BCl | 46.6 ± 0.5 | 24.6 ± 0.4 |
| CBC(N)=[NH2+].[Cl-] | 51.1 ± 0.4 | 29.0 ± 0.5 |
| C[BH-](Cl)C(=N)[NH3+] | 54.3 ± 0.4 | 26.3 ± 0.4 |
| C=[B-](Cl)C(N)=[NH2+].[H][H] | 89.6 ± 0.4 | 39.5 ± 0.4 |

**COC1([SiH2]C)CC1**

| product | barrier (kcal/mol) | reaction energy (kcal/mol) |
|---|---|---|
| CO[SiH](C)C1CC1 | 62.3 ± 0.5 | -42.2 ± 0.5 |
| C=CC(OC)[SiH2]C | 66.5 ± 0.5 | -4.7 ± 0.5 |
| C/C=C(/OC)[SiH2]C | 67.6 ± 2.1 | -10.8 ± 0.5 |
| C=C(COC)[SiH2]C | 76.6 ± 2.1 | -7.8 ± 0.5 |
| C=[O+][C-](CC)[SiH2]C | 77.9 ± 2.1 | 33.2 ± 0.5 |
| CO.C[SiH2]C1=CC1 | 78.6 ± 0.5 | 34.6 ± 0.5 |
____________

== Request ==
How many lines further up contain "reactions"?

== Reply ==
1

Texas Penal Code章节10:性侵犯、攻击和电棍、诈骗和假禁押说明书 Chapter 10 CHAPTER 10: CRIMINAL SEXUAL CONDUCT, ASSAULT AND BATTERY,KIDNAPPING AND FALSE IMPRISONMENT INTRODUCTION Texas was one of those states that once allowed the death penalty for rape. Although a small number of states authorize...
False Financial Statements - Penal Code 532a(1) PC The crime of false financial statements, also known as defrauding by presenting false statements, is defined under California Penal Code 532a(1) PC. It means presenting false statements in writing that appear to be accurate, with the intent ...
Penal Code 20710 PC is the California statute that makes it a crime for a person to make, import, sell, give, or possess a wallet gun.6 A violation of PC 24710 can be charged as either a misdemeanor or a felony. Either charge is punishable by: imprisonment in the county jail; and/...
Under Penal Code 532, you commit theft by fraud or false pretense when you defraud a property owner into giving you possession and ownership of their property.18 Example: Alex offers to mow his neighbor’s lawn for a year in return for their lawn mower. The neighbor hands over the mower,...
This guide only contains OFFENSES in the New York Penal Code. Penal Law OFFENSECLASSCODE Abandonment of a child E Felony 260.00 Abortion in the first degree D Felony 125.45 Abortion in the second degree E Felony 125.40 Absconding from a community treatment facility E Felony 205.19 Absconding from...
The first repeal of the Penal Code was effected by the Act for the relief of Scottish Catholics, which received the royal assent in May, 1793, and practically complete liberty was granted to them under the provisions of the Catholic Emancipation Act of 1829. —EDWIN BURTON. III. IN IREL...
The California Penal Code includes several offenses related to Grand Theft: Robbery (CPC §211), Misappropriation Of Public Funds (CPC §424(a)), Burglary (CPC §459), Shoplifting (CPC §459.5(a)), Petty Theft (CPC §484(a)), Petty Theft With A Prior Offense (CPC §666(a)), ...
Giving or fabricating false evidence with intent to procure conviction of offence punishable with imprisonment for life or imprisonment Section 195A. Threatening any person to give false evidence Section 196. Using evidence known to be false Section 197. Issuing or signing false certificate ...
Penal Code 594.35 PC – Crimes and punishment; destruction [vandalism] of cemetery or mortuary property. (“Every person is guilty of a crime and punishable by imprisonment pursuant to subdivision (h) of Section 1170 or by imprisonment in a county jail for not exceeding one year, who malicious...